<<<
Isomers, calculated energies in kcal/mol (electronic energies, gas phase; best shapes found; from a machine-learned potential, ±0.6 kcal/mol)

isomer,energy
CC1(C)CSCC(=O)C1,0
CC1(C)CSCCC1=O,0
CC1(C)C=C(O)CSC1,10
CC(C)(C)CC(=O)C=S,21
CC(C)(C)CSC=C=O,24
CSCC(C)(C)C=C=O,26
C=C(O)CC(C)(C)C=S,29

isomer,energy
C[C@@]12CS[C@@H](N1)SC2,0
CC1(CS)CSC=N1,0
C/C(CCS)=N/C=S,18
CC12CSCN1SC2,22
[C-]#[N+]C(C)(CS)CS,24
CC1(CS)CS[C]N1,28

isomer,energy
CO[C@]1(C)[C@H](C)OCN1N,0
CO[C@]1(C)[C@H](C)[C@H](O)N1N,2
CO[C@]1(C)[C@@H](C)NN1CO,12
C=CC(C)(OC)N(N)CO,13
C=[C-]C(C)(OC)[NH+](N)CO,75

isomer,energy
COC1(C)COSOC1,0
COC(C)(C=O)COS,3
CO[C@]1(COS)C[C@@H]1O,20

isomer,energy
CC#C[SiH](CNC(=O)O)OC,0
C=C=C(C(=O)O)[SiH](CN)OC,17
C=CC(=C(O)O)[SiH](C=N)OC,27
C=C=C1[SiH](OC)CNC1(O)O,27

isomer,energy
C[C@H]1OP2SC=C1N(C)[C@@H]2C,0
C=N[C@H](C)P1O[C@H](C)/C1=C/S,0
C[C@H]1N(C)[C@@]2(C=S)[C@@H](C)OP12,6
C=CP1O[C@H](C)[C@]1(C=S)NC,10

isomer,energy
NN1C=NOC1CO,0
NNC1COC=NO1,3
NN1[C@H]2CO[C@@H]1NO2,8

isomer,energy
O[SiH2]CC1C=CCNC1,0
O[C@H]1[C@H]2CNC[C@@H]1[SiH2]C2,18
OC1=CCNCC1C[SiH3],34
C=NCC/C(O)=C\C[SiH3],49
C=NCC/C(O)=C/C[SiH3],50
C=NCC(C[SiH3])C(=C)O,51
O=C=CCNCCC[SiH3],51
C=NC/C=C(/O)CC[SiH3],53

isomer,energy
O[C@H](Cl)[C@H]1CC=NO1,0
Cl[C@H]1O[C@@H]2C[C@H]1ON2,12
Cl[C@H]1ON2CC[C@H]1O2,33
ON1CC=CC(Cl)O1,40

isomer,energy
OCC1(F)CNCN1,0
NC1(F)CNCOC1,1
N[C@H]1COCN[C@H]1F,3
NC1(CF)CNCO1,5
C=NCC(N)(F)CO,7
COCNCC(=N)F,15
[NH3+]C1(F)[CH-]NCOC1,72
>>>

Which lines before this have "found" in them? List them unchanged.

Isomers, calculated energies in kcal/mol (electronic energies, gas phase; best shapes found; from a machine-learned potential, ±0.6 kcal/mol)

Planned Parenthood Received $1.5 Billion in Taxpayer Funds Over Three Years, Gov't Report Finds

A report released Wednesday by the Government Accountability Office found that America's largest abortion provider, Planned Parenthood, received at least $1.5 billion in state and federal funding in a three-year span from 2010-2012.
The investigation additionally found that the Planned Parenthood Federation of America and five other pro-abortion advocacy companies— Advocates for Youth, Guttmacher Institute, International Planned Parenthood Federation, Population Council, and the Sexuality Information and Education Council of the United States – spent a combined total of nearly $482 million in direct federal funding received from Health and Human Services and United States Agency of International Development during that time.
The report, which was compiled after a group of over 60 pro-life Congress members led by U.S. Reps. Diane Black, R-Tenn., Chris Smith, R-N.J. and Pete Olson, R-Texas, sent a letter to GAO in February of 2013 asking for data on the how much federal funding was expended by six major organizations who advocate and or perform elective abortion-on-demand from 2010-2012.
Planned Parenthood spent most of the $482 million provided by HHS and USAID to the six groups, spending over $344 million of it. Additionally, Planned Parenthood received over $1.2 billion from combined state and federal funds from State Children's Health Insurance Program, Medicare and Medicaid.
"The Obama Administration is committed to advancing a pro-abortion agenda and continually has placed the demands of abortion advocates and providers at the top of its public health agenda for six years [and] all the expenses [are] the taxpayers," said the director of Family Research Council's Center for Human Dignity, Arina Grossu, in a press release.
Although Planned Parenthood gets about $500 million in taxpayer dollars every year and offers other services, abortions accounted for 94 percent of the company's pregnancy services in 2013.
"Planned Parenthood –– Child Abuse Incorporated –– is responsible for killing more than 6 million unborn children, and it is unconscionable that this organization continues to be subsidized by the American taxpayer," Smith said in a combined statement.
Although the Hyde Amendment, which was made law in 1976, prohibits the federal government from using taxpayer dollars to fund abortions, elective abortion providers and supporters are able to secure federal funding because of the other services they offer, senior policy advisor for the Christian pro-life activist organization Operation Rescue, Cheryl Sullenger, previously told The Christian Post.
Under the frequently-asked-questions section on the Planned Parenthood website, the company explains that it provides contraception, cancer screenings, breast exams, treatments for sexually transmitted infections and HIV tests with the tax dollars it receives.
"The effort to bar Planned Parenthood health centers from receiving any federal funds would shatter the country's public health safety net and jeopardize women's health," the website claims. "Without Planned Parenthood's 800-plus health centers, millions of women will have no place to go for basic, preventive health care."
In her statement, Black said that the government's trend of providing funding to companies like Planned Parenthood is "shameful" and there is a responsibility for Congress to end the trend.
"This report confirms what we suspected all along: hard-earned taxpayer dollars continue to be used to promote abortions," Black explained. "That is shameful and we have a responsibility to stop it. As a nurse for more than 40 years, I know that abortion is not health care."
Olson said it is appalling that Congress members have to get involved in order for the U.S. citizens to know how much of their money is actually being given to elective abortion-advocating companies.
"It shouldn't take a GAO request from Congress for the American public to know where their tax dollars are being spent. Yet, since I have been in Congress , this is the only way we can get answers," Olson said in a press release. "That's why I continue to demand transparency and fight to stop organizations like Planned Parenthood from receiving a single tax dollar. I will continue to do all I can to prevent taxpayers from being forced to support organizations that promote or perform abortions."
Black's statement added that Congress should further act on the findings of the report and pass the Title X Abortion Provider Prohibition Act, which would further prevent federal funding from being given to organizations that "promote the destruction of unborn life."
"It's sad irony that this study would be released at a time when Senate Democrats are working against human trafficking and medicare bills that continue the longstanding Hyde Amendment aimed at prohibiting federal funding of abortions," Black said. "As the GAO report clearly shows, this amendment alone does not fully prevent the federal funding of abortion providers and promoters. And lets not forget, this information the Obama administration never wanted us to have."